/*
Calculated relative energies of isomers, kcal/mol (gas phase, electronic energies; best shapes found; ±0.5 kcal/mol)

| isomer | energy |
|---|---|
| C[C@@H]1CC(=O)[C@@](Cl)(Br)S1 | 0.0 |
| C[C@@H]1CC(=O)[C@](Cl)(Br)S1 | 0.9 |
| OC1=C(Cl)SC(Br)CC1 | 3.5 |
| C=C1O[C@@H](C)S[C@]1(Cl)Br | 19.3 |
| C=C1O[C@@H](C)S[C@@]1(Cl)Br | 19.9 |
| O/C(CCC=S)=C(\Cl)Br | 25.0 |
| O/C(CCC=S)=C(/Cl)Br | 25.5 |
| C=CSC(Cl)(Br)C(=C)O | 33.6 |

| isomer | energy |
|---|---|
| S=c1cccco1 | 0.0 |
| O=C1S[C@H]2C=C[C@@H]12 | 20.0 |
| O=C/C=C\C=C=S | 22.7 |
| S=C1O[C@@H]2C=C[C@H]12 | 42.0 |

| isomer | energy |
|---|---|
| CC#C/C=C/Cl | 0.0 |
| C=CC#CCCl | 4.8 |
| C=C=C=CCCl | 12.5 |
| C=C(Cl)C1=CC1 | 20.6 |
| C=C=C1CC1Cl | 22.4 |

| isomer | energy |
|---|---|
| NOC1(Cl)C=C1 | 0.0 |
| NOC1=CC1Cl | 1.9 |
| C#CC(Cl)[NH2+][O-] | 8.3 |

| isomer | energy |
|---|---|
| C#COC(=S)C(=C)C=O | 0.0 |
| C#CCSC(=O)OC#C | 8.7 |
| C#COC(=S)OC=C=C | 29.6 |

| isomer | energy |
|---|---|
| CNC1CC=NC1 | 0.0 |
| C=CCN/C=N/C | 8.5 |
| C=CNC/C=N/C | 14.9 |
| CN1[C@@H]2CN[C@H]1C2 | 22.6 |
*/

Give each line further up that contains "isomers".

Calculated relative energies of isomers, kcal/mol (gas phase, electronic energies; best shapes found; ±0.5 kcal/mol)

You've Come Farther Than You Think
Do you guys remember January? Remember how we all had plans and goals and dreams? 2020 has been a roller coaster and we’re barely even half way through. It somehow feels like it has been five years all compressed into 6 months.
I’m sure many of you can relate to this when I say my brain is currently suffering from massive quarantine fatigue. I miss having places to go. I miss being able to make long term travel plans. I miss all the people I should’ve seen in person on trips I was supposed to have taken by now. I miss not relying disproportionately on like four people for all of my in person interactions. I miss options. I miss not having an unyielding anxiety regarding the unknown and feeling that the entire country is constantly on the the bring of collapse.
However, although the year has taken a decided turn for the worse since we started it, I wanted to do a bit of reflection on the positive. Because this year would be a real easy year to get caught up in the negative. Since the year has started, I have accomplished the following:
Traveled to LA
Traveled to Lake Tahoe for the first time
Went to the opera for the first time
Studied, tested, and received my AWS Cloud Practitioner Certification
Studied, tested, and received my Project Management Professional Certification*
Read 26 Books for pleasure (yes, I’m ahead of schedule!)*
Started a new client/project and provided substantial thought leadership for the first time*
Went to the drive-in movie theater for the first time*
I’ve done 30 days without Alcohol
I completely revamped my blog site on a new platform*
I have almost finished completely sorting what was originally over 40k photos*
Started therapy
I’ve done 30 days of mobility training*
Started formal nutritionist appointments*
Caught up with old friends that I haven’t talked to in many years*
I starred all the things I accomplished after quarantine officially started in Chicago. About half have been accomplished with all this craziness going on! With something like quarantine in place, it can be so easy to feel like you’re stuck. Like you’re not moving at all, no progress is being made and that nothing is happening. But life is still happening. Although it feels like a lull, time has not stopped, we are still aging, and events are still occurring (albeit much differently than before).
It is important to reflect every so often, even if you don’t think you’re going to find anything, you might surprise yourself. This exercise is the same as progress photos for a fitness challenge. Day to day may feel the same, but when you take a look at the past month or the past several months, you can start to see all the movement that has happened.
And don’t even get me started on the world. The BLM movement is pulling off some seriously big accomplishments that might not have been possible without the current environment. Communities really pulled together during Coronavirus layoffs and there are tons of stories about businesses and neighbors helping each other out to make it through. There’s still a ton of negative weaved through here, but what’s important to recognize is that’s not ALL there is, and that there is hope and light and joy still to be found in our lives.
So I encourage you to take a bit of time and look at the past 6 months or so. Maybe you ran a really fun remote event at work that you’re proud of, or maybe you’re proud of marching in the recent protests, maybe you’ve started working out more regularly, or getting enough sleep finally. Whatever your accomplishments, make sure you recognize them, and give credit to your progress, we all deserve that, especially when it feels like there’s only so much positivity to go around some days.
PC: Clara Yu